proc addGroup(app: Prologue; patterns: openArray[(Group, seq[UrlPattern])]) {....raises: [ RouteError, KeyError, DuplicatedRouteError, DuplicatedReversedRouteError], tags: [], forbids: [].}
- Adds multiple routes with handlers. Source Edit
proc addGroup(group: Group; route: string; handler: HandlerAsync; httpMethod = HttpGet; name = ""; middlewares: openArray[HandlerAsync] = @[]) {....raises: [RouteError, KeyError, DuplicatedRouteError, DuplicatedReversedRouteError], tags: [], forbids: [].}
Adds a single route and handler. It checks whether route is duplicated.
Notes: The framework will automatically register HttpHead method, if httpMethod is HttpGet.
Source Edit proc addGroup(group: Group; route: string; handler: HandlerAsync; httpMethod: openArray[HttpMethod]; name = ""; middlewares: openArray[HandlerAsync] = @[]) {....raises: [RouteError, KeyError, DuplicatedRouteError, DuplicatedReversedRouteError], tags: [], forbids: [].}
- Adds a single regex route and handler, but supports a set of HttpMethod. It also checks whether route is duplicated Source Edit
proc addRoute(app: Prologue; patterns: openArray[UrlPattern]; baseRoute = ""; middlewares: Option[seq[HandlerAsync]] = none(seq[HandlerAsync])) {....raises: [ RouteError, KeyError, DuplicatedRouteError, DuplicatedReversedRouteError], tags: [], forbids: [].}
- Adds multiple routes with handlers. Source Edit
-- calculated results --
+++
[1,3] hydrogen shift, calculated barrier and reaction energy (electronic energies, gas phase; closed-shell steps only)

barrier, reaction energy in kJ/mol
- CC(=O)CC(=O)CCO → CC(=O)/C=C(/O)CCO: 258 ± 2, +20 ± 2
- CC(=O)CC(O)Cl → C=C(O)CC(O)Cl: 291 ± 2, +52 ± 2
- O=C[C@H]1N[C@H]1Cl → O/C=C1/NC1Cl: 299 ± 2, +84 ± 2
- C=C/C(=C/N)C(O)CO → C=C[C@H](C=N)[C@H](O)CO: 293 ± 3, +24 ± 3
- CN(C)CN(C)CC=O → CN(C)CN(C)/C=C/O: 291 ± 3, +36 ± 3
- CC1=C[SiH2]OC1CC=S → CC1=C[SiH2]OC1/C=C/S: 252 ± 3, +6 ± 3
- O=C(CC(O)C(=O)O)CC(F)(F)F → O=C(O)C(O)/C=C(/O)CC(F)(F)F: 289 ± 4, +48 ± 4
- O=C(CCO)CCCO → OCC/C=C(\O)CCO: 305 ± 2, +44 ± 2
- CC(C)(C)OC(=[NH2+])CC1CCC1 → CC(C)(C)O/C([NH3+])=C\C1CCC1: 340 ± 4, +110 ± 4
- O=CCC(=O)CBr → O=C/C=C(/O)CBr: 251 ± 2, +16 ± 2
- N#C[C@H]1C[C@@H]1N → N#C[C@H]1[CH-][C@@H]1[NH3+]: 301 ± 2, +289 ± 2
- CN(C)CC(=O)CC(O)[N+](=O)[O-] → CN(C)CC(=O)C/C(O)=[N+](/[O-])O: 286 ± 4, +49 ± 4
- C=CN(C)/C(=C/NC)PC → C=CN(C)C(/C=N/C)PC: 261 ± 3, -2 ± 3
- O=CCC(=O)CCO → O=CC/C(O)=C/CO: 303 ± 1, +39 ± 1
- O=CCC1(Cl)CC1(Cl)Cl → O/C=C/C1(Cl)CC1(Cl)Cl: 281 ± 3, +29 ± 3

-----

[1,3] shift of a group, calculated reaction energy (electronic energies, gas phase; closed-shell steps only)

(reaction energy; kcal/mol)
CO/C=C(\Cl)[C@H]1O[C@@]1(C)O | CO[C@H]1O[C@@](C)(O)C=C1Cl | -25.5 ± 0.7
C/C=C(\S)ONC1(O)CC1 | CC(NC1(O)CC1)C(=O)S | -53.5 ± 0.7
O=CCC(=O)CBr | C=COC(=O)CBr | 1.2 ± 0.5
C#CCC(O)CC(=O)C[N+](=O)[O-] | C#CCC(O)CC(=O)O[N+](=C)[O-] | 9.7 ± 0.8
CNCN(C)C(=O)N=S | CNCN(C)SN=C=O | -14.8 ± 2.1
COC(F)C#CCF | C=C=C(F)C(F)OC | -0.8 ± 0.6
FC1=NC(Cl)(Cl)CO1 | FC1(Cl)N=C(Cl)CO1 | -1.2 ± 0.6
C/C=C(/[C@H](C)CCl)[C@H](Cl)N=O | C[C@H](CCl)/C(=C\Cl)[C@H](C)N=O | -1.1 ± 0.8
CC(O)(Br)/C=C/C#N | C/C(O)=C\C(Br)C#N | 4.0 ± 0.6
CCN1C/C1=C\O | C=C1C(O)N1CC | -4.8 ± 0.5
O=C(CC(O)[SiH3])C[N+](=O)[O-] | C=[N+]([O-])OC(=O)CC(O)[SiH3] | 8.6 ± 0.7
CCN=C=C(C)C=C=N | CCC(C)(C#N)C=C=N | -28.0 ± 0.6
COC(F)C#CCF | COC(=C=CF)CF | 2.1 ± 0.6
CC(=O)OC1C=C=NN1 | CC(=O)O[C@H]1N[C@H]1C#N | -69.0 ± 2.1
CC[SH+]C(C)=O | CCOC(C)=[SH+] | -4.5 ± 0.4
+++
The piece goes on here.
proc addRoute(app: Prologue; route: Regex; handler: HandlerAsync; httpMethod = HttpGet; middlewares: openArray[HandlerAsync] = @[]) {. inline, ...raises: [], tags: [], forbids: [].}
Adds a single regex route with handler and don't check whether route is duplicated.
Notes: The framework will automatically register HttpHead method, if HttpMethod is HttpGet.
Source Edit proc addRoute(app: Prologue; route: Regex; handler: HandlerAsync; httpMethod: openArray[HttpMethod]; middlewares: openArray[HandlerAsync] = @[]) {.inline, ...raises: [], tags: [], forbids: [].}
- Adds a single regex route and handler, but supports a set of HttpMethod. Source Edit
proc addRoute(app: Prologue; route: string; handler: HandlerAsync; httpMethod = HttpGet; name = ""; middlewares: openArray[HandlerAsync] = @[]) {....raises: [RouteError, KeyError, DuplicatedRouteError, DuplicatedReversedRouteError], tags: [], forbids: [].}
Adds a single route and handler. It checks whether route is duplicated.
Notes: The framework will automatically register HttpHead method, if HttpMethod is HttpGet.
Source Edit proc addRoute(app: Prologue; route: string; handler: HandlerAsync; httpMethod: openArray[HttpMethod]; name = ""; middlewares: openArray[HandlerAsync] = @[]) {....raises: [RouteError, KeyError, DuplicatedRouteError, DuplicatedReversedRouteError], tags: [], forbids: [].}
- Adds a single route and handler, but supports a set of HttpMethod. It also checks whether route is duplicated Source Edit
proc all(app: Prologue; route: string; handler: HandlerAsync; name = ""; middlewares: openArray[HandlerAsync] = @[]) {.inline, ...raises: [ RouteError, KeyError, DuplicatedRouteError, DuplicatedReversedRouteError], tags: [], forbids: [].}
- Adds route and handler with all HttpMethod. Source Edit
proc all(group: Group; route: string; handler: HandlerAsync; name = ""; middlewares: openArray[HandlerAsync] = @[]) {.inline, ...raises: [ RouteError, KeyError, DuplicatedRouteError, DuplicatedReversedRouteError], tags: [], forbids: [].}
- Adds route and handler with all HttpMethod. Source Edit
proc connect(app: Prologue; route: string; handler: HandlerAsync; name = ""; middlewares: openArray[HandlerAsync] = @[]) {.inline, ...raises: [ RouteError, KeyError, DuplicatedRouteError, DuplicatedReversedRouteError], tags: [], forbids: [].}
- Adds route and handler with HttpConnect. Source Edit
proc connect(group: Group; route: string; handler: HandlerAsync; name = ""; middlewares: openArray[HandlerAsync] = @[]) {.inline, ...raises: [ RouteError, KeyError, DuplicatedRouteError, DuplicatedReversedRouteError], tags: [], forbids: [].}
- Adds route and handler with HttpConnect. Source Edit
proc delete(app: Prologue; route: string; handler: HandlerAsync; name = ""; middlewares: openArray[HandlerAsync] = @[]) {.inline, ...raises: [ RouteError, KeyError, DuplicatedRouteError, DuplicatedReversedRouteError], tags: [], forbids: [].}
- Adds route and handler with HttpDelete. Source Edit
proc delete(group: Group; route: string; handler: HandlerAsync; name = ""; middlewares: openArray[HandlerAsync] = @[]) {.inline, ...raises: [ RouteError, KeyError, DuplicatedRouteError, DuplicatedReversedRouteError], tags: [], forbids: [].}
- Adds route and handler with HttpDelete. Source Edit
proc get(app: Prologue; route: string; handler: HandlerAsync; name = ""; middlewares: openArray[HandlerAsync] = @[]) {.inline, ...raises: [ RouteError, KeyError, DuplicatedRouteError, DuplicatedReversedRouteError], tags: [], forbids: [].}
- Adds route and handler with HttpGet and HttpHead. Source Edit
proc get(group: Group; route: string; handler: HandlerAsync; name = ""; middlewares: openArray[HandlerAsync] = @[]) {.inline, ...raises: [ RouteError, KeyError, DuplicatedRouteError, DuplicatedReversedRouteError], tags: [], forbids: [].}
- Adds route and handler with HttpGet and HttpHead. Source Edit
proc handleContext(app: Prologue; ctx: Context): owned(Future[void]) {....gcsafe, stackTrace: false, raises: [Exception, KeyError, ValueError, SslError], tags: [RootEffect], forbids: [].}
- Handles the context of each request. Todo Optimization Source Edit
proc handleRequest(app: Prologue; nativeRequest: NativeRequest; ctxTyp: typedesc[Context]): Future[void] {....gcsafe.}
- Handles the native request and sends response to the client. Source Edit
proc head(app: Prologue; route: string; handler: HandlerAsync; name = ""; middlewares: openArray[HandlerAsync] = @[]) {.inline, ...raises: [ RouteError, KeyError, DuplicatedRouteError, DuplicatedReversedRouteError], tags: [], forbids: [].}
- Adds route and handler with HttpHead. Source Edit
proc head(group: Group; route: string; handler: HandlerAsync; name = ""; middlewares: openArray[HandlerAsync] = @[]) {.inline, ...raises: [ RouteError, KeyError, DuplicatedRouteError, DuplicatedReversedRouteError], tags: [], forbids: [].}
- Adds route and handler with HttpHead. Source Edit
func newApp(settings: Settings = newSettings(); middlewares: openArray[HandlerAsync] = @[]; startup: openArray[Event] = @[]; shutdown: openArray[Event] = @[]; errorHandlerTable = newErrorHandlerTable( [(Http404, default404Handler), (Http500, default500Handler)]); appData = newStringTable(mode = modeCaseSensitive)): Prologue {. inline, ...raises: [ValueError, KeyError], tags: [], forbids: [].}
Creates a new App instance.
- `settings` is a global immutable setting which is visible to all handlers. - `middlewares` is a global sequence of middlewares. - `startup` is used to execute tasks before the application starts. - `shutdown` is used to execute tasks after the application stops. - `errorHandlerTable` stores HTTP codes and corresponding handlers. - `appData` is a global user-defined data.
Source Edit proc newAppQueryEnv(configFileExt: ConfigFileExt; loadJsonNode: proc (configPath: string): JsonNode; middlewares: openArray[HandlerAsync] = @[]; startup: openArray[Event] = @[]; shutdown: openArray[Event] = @[]; errorHandlerTable = newErrorHandlerTable( [(Http404, default404Handler), (Http500, default500Handler)]); appData = newStringTable(mode = modeCaseSensitive)): Prologue {. ...raises: [IOError, KeyError, EmptySecretKeyError, Exception], tags: [ReadEnvEffect, ReadDirEffect, RootEffect], forbids: [].}
- Creates a new App instance. The config file used to create the instance is loaded from a ./.config directory. The specific config file of that directory that is used is determined by querying the contents of the PROLOGUE environment variable, which must be set. Source Edit
proc newAppQueryEnv(middlewares: openArray[HandlerAsync] = @[]; startup: openArray[Event] = @[]; shutdown: openArray[Event] = @[]; errorHandlerTable = newErrorHandlerTable( [(Http404, default404Handler), (Http500, default500Handler)]); appData = newStringTable(mode = modeCaseSensitive)): Prologue {. inline, ...raises: [IOError, KeyError, EmptySecretKeyError, Exception], tags: [ReadEnvEffect, ReadDirEffect, RootEffect], forbids: [].}
- Creates a new App instance. by querying environment variables: PROLOGUE. Source Edit
proc options(app: Prologue; route: string; handler: HandlerAsync; name = ""; middlewares: openArray[HandlerAsync] = @[]) {.inline, ...raises: [ RouteError, KeyError, DuplicatedRouteError, DuplicatedReversedRouteError], tags: [], forbids: [].}
- Adds route and handler with HttpOptions. Source Edit
proc options(group: Group; route: string; handler: HandlerAsync; name = ""; middlewares: openArray[HandlerAsync] = @[]) {.inline, ...raises: [ RouteError, KeyError, DuplicatedRouteError, DuplicatedReversedRouteError], tags: [], forbids: [].}
- Adds route and handler with HttpOptions. Source Edit
proc patch(app: Prologue; route: string; handler: HandlerAsync; name = ""; middlewares: openArray[HandlerAsync] = @[]) {.inline, ...raises: [ RouteError, KeyError, DuplicatedRouteError, DuplicatedReversedRouteError], tags: [], forbids: [].}
- Adds route and handler with HttpPatch. Source Edit
proc patch(group: Group; route: string; handler: HandlerAsync; name = ""; middlewares: openArray[HandlerAsync] = @[]) {.inline, ...raises: [ RouteError, KeyError, DuplicatedRouteError, DuplicatedReversedRouteError], tags: [], forbids: [].}
- Adds route and handler with HttpPatch. Source Edit
proc post(app: Prologue; route: string; handler: HandlerAsync; name = ""; middlewares: openArray[HandlerAsync] = @[]) {.inline, ...raises: [ RouteError, KeyError, DuplicatedRouteError, DuplicatedReversedRouteError], tags: [], forbids: [].}
- Adds route and handler with HttpPost. Source Edit
proc post(group: Group; route: string; handler: HandlerAsync; name = ""; middlewares: openArray[HandlerAsync] = @[]) {.inline, ...raises: [ RouteError, KeyError, DuplicatedRouteError, DuplicatedReversedRouteError], tags: [], forbids: [].}
- Adds route and handler with HttpPost. Source Edit
proc put(app: Prologue; route: string; handler: HandlerAsync; name = ""; middlewares: openArray[HandlerAsync] = @[]) {.inline, ...raises: [ RouteError, KeyError, DuplicatedRouteError, DuplicatedReversedRouteError], tags: [], forbids: [].}
- Adds route and handler with HttpPut. Source Edit
proc put(group: Group; route: string; handler: HandlerAsync; name = ""; middlewares: openArray[HandlerAsync] = @[]) {.inline, ...raises: [ RouteError, KeyError, DuplicatedRouteError, DuplicatedReversedRouteError], tags: [], forbids: [].}
- Adds route and handler with HttpPut. Source Edit
proc registerErrorHandler(app: Prologue; code: HttpCode; handler: ErrorHandler) {. inline, ...raises: [], tags: [], forbids: [].}
Registers a user-defined error handler. You can specify HttpCode and its corresponding handler.
When the HTTP code of response exists in the error handler table, corresponding handler will be executed.
Source Edit proc registerErrorHandler(app: Prologue; code: openArray[HttpCode]; handler: ErrorHandler) {.inline, ...raises: [], tags: [], forbids: [].}
Registers the same handler with a sequence of HttpCode. This is a helper function.
## Examples for all registerErrorHandler proc go404*(ctx: Context) {.async.} = resp "Something wrong!", Http404 proc go20x*(ctx: Context) {.async.} = resp "Ok!", Http200 proc go30x*(ctx: Context) {.async.} = resp "EveryThing else?", Http301 var app = newApp() app.registerErrorHandler(Http404, go404) app.registerErrorHandler({Http200 .. Http204}, go20x) app.registerErrorHandler(@[Http301, Http304, Http307], go30x) doAssert app.errorHandlerTable[Http404] == go404 doAssert app.errorHandlerTable[Http202] == go20x doAssert app.errorHandlerTable[Http304] == go30x
Source Edit proc registerErrorHandler(app: Prologue; code: set[HttpCode]; handler: ErrorHandler) {.inline, ...raises: [], tags: [], forbids: [].}
- Registers the same handler with a set of HttpCode. Source Edit
proc trace(app: Prologue; route: string; handler: HandlerAsync; name = ""; middlewares: openArray[HandlerAsync] = @[]) {.inline, ...raises: [ RouteError, KeyError, DuplicatedRouteError, DuplicatedReversedRouteError], tags: [], forbids: [].}
- Adds route and handler with HttpTrace. Source Edit
proc trace(group: Group; route: string; handler: HandlerAsync; name = ""; middlewares: openArray[HandlerAsync] = @[]) {.inline, ...raises: [ RouteError, KeyError, DuplicatedRouteError, DuplicatedReversedRouteError], tags: [], forbids: [].}
- Adds route and handler with HttpTrace. Source Edit
func use(app: var Prologue; middlewares: varargs[HandlerAsync]) {.inline, ...raises: [], tags: [], forbids: [].}
- Source Edit